~~~
Loss of ammonia: 6 computed examples (gas phase, no zero-point energy; products apart; closed-shell steps only; ±0.6 kcal/mol)

barrier, reaction energy in kcal/mol
C=C[C@H]([C@H](N)O)[C@@H]1C=N1>>C=C[C@H](C=O)[C@@H]1C=N1.N  40.6  13.1
NCCOCC1CCC1>>C=COCC1CCC1.N  74.4  11.2
C/C(Cl)=C\CC(C)N>>C=CC/C=C(\C)Cl.N  74.6  18.8
NCCOCCO>>C=COCCO.N  74.7  12.3
CCC(C)(N)N(C#N)CO>>C/C=C(/C)N(C#N)CO.N  78.1  18.6
CCC(N)C(C)(C)Cl>>C/C=C/C(C)(C)Cl.N  78.8  15.0
~~~

Copy the lines before this from the one with "15.0" on.

CCC(N)C(C)(C)Cl>>C/C=C/C(C)(C)Cl.N  78.8  15.0

Sleeping beauty & The caring prince

After getting admission to the school Alora completely got so busy with her studies and getting adjusted in the school that she didn't even get the opportunity to count the passing time.

And time flew so fast without even realised that it was already her birthday the next day.

Where everyone in her family was excited and eager to celebrate her big day but Alora completely forgot about her birthday due to the busyness with her studies and the school affairs.

As Alora didn't have to attend the school the next day, she went to bed earlier than other days after enjoying the dinner with her lovely parents. Because she was so tired after the whole day attending the class and staying in the school but she was also happy about her new school and her classmates.

So, it was already out of her mind that what was the occasion on the next day but others remembered that day very well and were taking preparation to celebrate it from a month.

That's why, Evan, Reo and Selina arrived to Alora's place late at night after her falling sleep to help Merry and Johnathan to prepare the surprise for Alora's birthday as they had planned before.

Where all of them were busy to decorate the whole house, Alora was busy sleeping like a tired rabbit.

Right on the 12 O'clock at night all of them went to Alora's room to wish her with the hope to see her cute surprised face but nothing went according to their plan as they could see that the tired Alora was sleeping so soundly and peacefully.

So, by deciding to give her the surprise birthday wish when she would wake up in the morning they thought not to disturb her sound sleep and went back to do their rest tasks that were left for her birthday celebration

After decorating the whole house and making the whole arrangements for the birthday party all of them went to their respective rooms to take rest.

But before going to take a nap Evan went to Alora's room to place his gift there. When he entered the room he got to see the little Alora was sleeping soundly without worries.

He slowly went to the bedside beside her bed and slowly placed his gift on it. Then he turned to have a glimpse of little Alora before leaving her room. Evan could see a few of her hair had fallen on her face and her blanket had fallen off from one side.

By seeing her like that Evan smiled to himself saying, "Little fool… You will never grow up."

Then Evan sat on his knees next to her bed. After that, he held her face carefully and gently and then slowly moved the hair from her face and gently tucked the hair behind her ear. The closer he was being to her his heart was beating so fast.

Then all of sudden Alora held his hand while turning to his side. Evan freaked out by thinking that little Alora woke up. But then he got to realise that she was still in deep sleep.

His heart was beating so fast as Alora's face was so close to his that he could feel her breath.

Evan's ears had turned red and he could hear his own heart beating which was raising like a horse, "Lub-dub... Lub-dub... Lub-dub..."

He wanted to touch her pinkish soft lips and he couldn't resist his urge to kiss her passionately.

But he controlled himself from doing that and by taking a deep breath, he closed his eyes and said to himself, "Cool down, Evan. What are you even thinking??? You don't have the right to be flushed because of her or touch her with any intention to violate her and most importantly she is someone for whom you can never lose your heart to."

Then Evan slowly broke his hand out from Alora's holding and replaced it with one of her favourite soft toy. After that, he slowly stood up and covered her properly with the blanket carefully by making sure she didn't wake up.

Then he slowly placed a gentle kiss on her forehead and whispered to her ears, "Happy birthday, little trouble maker."

After that, he slowly walked out from her room to his room.

Evan's heart was beating fast. He also couldn't understand why there was an urge in his heart to kiss her lips or have her. He couldn't understand at the end why he still kissed Alora's forehead in spite of controlling himself so much and why he wanted to see her once more before going to sleep.

He just made himself believe that the impulsiveness of his actions occurred only because of his meeting her after a long time or maybe because he or she couldn't meet each other after Alora's moving to her new house or it was just because of the situation.

After consoling his restless heart, he finally went to take a nap. But still, he couldn't understand or he didn't want to accept that he was in love with Alora and his heart was beating faster to see Alora or the want of him to be close to Alora was because his heart had already become Alora's belonging.

But the stubborn brat called Evan didn't want to admit or understand his feelings for Alora. Only time could say what would happen between them. Could Evan be able to realize his feeling before it would be so late or would he lost her to someone for his not wanting to understand his feelings???